Whenever you are browsing the web, you make use of a browser. The browser required a means of communicating with the server and identifying itself. This means that the server should know the browser type that is requesting for a web page in order to be able to serve it the most appropriate version. User agents are unique identifiers for browsers that make it possible to retrieve an appropriate web page or version of the website from the internet. They represent unique information about the browser and the operating system on which this browser has been installed. They are useful for keeping the browsers in sync with the web servers that are providing the information and will ensure that your data is accurate.
(simulation data from elsewhere)
~~~
Calculated reactions, lowest barriers found (gas phase, no zero-point energy; reactants and products apart; closed-shell steps only; from a machine-learned potential)

O=C(Br)N1OS1.SNC1=CCC1

| product | barrier (kJ/mol) | reaction energy (kJ/mol) | kind |
|---|---|---|---|
| Br.O=C(N1OS1)N(S)C1=CCC1 | 73 ± 4 | -45 ± 4 |  |
| O[C@@](Br)([C@@H]1CC/C1=N/S)N1OS1 | 126 ± 4 | -103 ± 4 | addition |
| SN[C@@]1(O[C@H](Br)N2OS2)C=CC1 | 136 ± 4 | 0 ± 4 | addition |
| OC(Br)(N1OS1)N(S)C1=CCC1 | 154 ± 4 | -40 ± 4 | addition |

O=C1NCC12CCO2

| product | barrier (kJ/mol) | reaction energy (kJ/mol) | kind |
|---|---|---|---|
| C=C1CCO1.N=C=O | 227 ± 2 | 20 ± 2 | retro-[2+2] cycloaddition |
| C=C1CNC1=O.C=O | 266 ± 9 | 55 ± 2 | retro-[2+2] cycloaddition |
| C=N.O=C=C1CCO1 | 279 ± 3 | 226 ± 2 | retro-[2+2] cycloaddition |
| O=C1NC12CCOC2 | 310 ± 2 | 37 ± 2 |  |
| O=C1NC/C1=C/CO | 374 ± 2 | -40 ± 2 |  |

C#CN1CCC([SiH3])C1

| product | barrier (kJ/mol) | reaction energy (kJ/mol) | kind |
|---|---|---|---|
| C=C=NCCC(=C)[SiH3] | 238 ± 2 | -19 ± 2 |  |
| C1=CN2CCC(C2)[SiH2]1 | 243 ± 2 | -165 ± 2 |  |
| C=C=NCC([SiH3])C=C | 268 ± 3 | -13 ± 2 |  |
| C#CNCCC(=C)[SiH3] | 308 ± 2 | 45 ± 2 |  |
| [SiH3]C1CCN2C=C2C1 | 308 ± 9 | 116 ± 2 |  |


Easiest reactions found, calculated (gas phase, electronic energies; reactants and products apart; closed-shell steps only; from a machine-learned potential)

product, reaction energy, barrier (kcal/mol)

Reactions of CN1CNCS1.CNCOC=S
CNCOC([S-])[NH+]1CSN(C)C1	+9.8 ± 0.8	22.6 ± 0.8  (addition)
CNCO[C@H](S)[C@@H]1NCN(C)S1	-10.1 ± 0.8	76.0 ± 0.8  (addition)

* * *

Reactions of CS[SiH3].ClC1C=CNO1
CS[SiH2]N1C=CC(Cl)O1.[H][H]	-11.4 ± 0.6	45.0 ± 0.6

* * *

Reactions of OC1[C@H]2CO[C@@H]1CO2
OC[C@H]1OC=C[C@@H]1O	-2.1 ± 0.3	74.5 ± 0.4
O=CC1COCCO1	+2.0 ± 0.3	89.8 ± 0.3
O=C1[C@H]2CO[C@@H]1CO2.[H][H]	+33.1 ± 0.3	96.2 ± 0.3  (loss of hydrogen)
O[C@@H]1OC[C@H]2OC[C@H]21	+2.8 ± 0.3	99.3 ± 0.4
C1O[C@@H]2[C@@H]3O[C@H]1[C@@H]32.O	+43.6 ± 0.3	103.4 ± 2.0  (loss of water)

* * *

Reactions of C#COC1=C(C)C(N)CC1=O
C#CO/C(C(=C)O)=C(\C)C=N	+25.1 ± 0.8	53.6 ± 0.8
C#CO[C@]12C(=O)C[C@@]1(N)[C@@H]2C	+31.8 ± 0.8	60.1 ± 0.8
C#CO[C@H]1C(=O)C[C@@H]2N[C@]12C	+14.2 ± 0.8	71.9 ± 0.8
C#COC1=C(C)C(N)C=C1O	+15.3 ± 0.8	78.0 ± 0.8  ([1,3] hydrogen shift)
C#COC1=C(O)CC(N)C1=C	+11.6 ± 0.8	93.7 ± 0.8  ([1,5] hydrogen shift)
C#CO/C(C(C)=O)=C(\C)C=N	+16.5 ± 0.8	102.2 ± 0.8
~~~
You only get to be served with information that is relevant to you when you have an appropriate user agent on your browser. For instance, a mobile browser will present a different user agent to the web server as compared to a desktop browser. This means that the information which will get sent down to the browsers will be different as the mobile browser will get a version that is optimized for mobile devices. This will be a version that has a lighter version of the media and a layout that encourages mobile viewing. This is useful for modern internet usage as mobile users do not like spending a lot of time going through the bulk of the information on a website. Instead, they like to go over the website in a few minutes and get to understand what it is all about.
(a table of results from elsewhere)
=====
Calculated barriers (gas phase, no zero-point energy; ±3 kJ/mol)

Reactant: BCCC1(C)OC(C)=NS1
Product: BCC/C(C)=[S+]/N=C(/C)[O-]
Barrier: 138 kJ/mol

Reactant: BCCC1(C)OC(C)=NS1
Product: BCCC(C)=O.CC#[N+][S-]
Barrier: 179 kJ/mol

Reactant: BCCC1(C)OC(C)=NS1
Product: BC/C=C(\C)O/C(C)=N\S
Barrier: 249 kJ/mol

Reactant: BCCC1(C)OC(C)=NS1
Product: C[C@H]1N=[S+][C@]2(C[BH2-]CC2)O1
Barrier: 298 kJ/mol

* * *

Loss of ethylene, calculated (gas phase, no zero-point energy; products apart; closed-shell steps only; ±3 kJ/mol)

reaction energy, barrier in kJ/mol
- C=C(CNCC)SOCO → C=C.C=C(CN)SOCO: 88, 311
- C=CC(=O)CCCNS → C=C.O=C1CCCN1S: -9, 370
- CCN(C#N)CCN → C=C.N=C=NCCN: 111, 242
- CCNC(=O)B(C)O → C=C.CB(O)C(N)=O: 95, 390
- CCC(=C=O)N[SiH3] → C=C.OC#CN[SiH3]: 232, 285
- C=C[C@@]1(CC)C[C@@H](N)NNS1 → C/C=C1\CC(N)NNS1.C=C: 109, 256
- CCN(O)C(=S)O/C=C\O → C=C.O/C=C\OC(=S)NO: 117, 349
- CCO/C(N)=C/F → C=C.NC(=O)CF: -43, 158
- CCN(C=O)CC(C)=N → C=C.CC(=N)C/N=C/O: 147, 271
- C=C(CN)C(N)CC → C/C(=C\N)CN.C=C: 92, 253

* * *

Easiest reactions found, calculated (electronic energies, gas phase; products apart; machine-learned potential, ±2 kJ/mol)

Reactions of CC1(CS)CSC=N1
1. C[C@@]12CS[C@@H](N1)SC2; activation energy 151 kJ/mol, ΔE = -1 kJ/mol
2. C=S.CC1=NCSC1; activation energy 226 kJ/mol, ΔE = 130 kJ/mol
3. [C-]#[N+]C(C)(CS)CS; activation energy 248 kJ/mol, ΔE = 101 kJ/mol
4. CC1(CS)CS[C]N1; activation energy 310 kJ/mol, ΔE = 118 kJ/mol  ([1,2] hydrogen shift)
5. C/C(CCS)=N/C=S; activation energy 327 kJ/mol, ΔE = 76 kJ/mol
6. CC12CSCN1SC2; activation energy 358 kJ/mol, ΔE = 93 kJ/mol
7. C=S.CC1CSC=N1; activation energy 432 kJ/mol, ΔE = 129 kJ/mol
=====
User agents are also used for security purposes. In order for the security certificates to be accepted and a connection to the web server to be encrypted, the user agent must first be sent to the web server. This will make it possible for the server to send its acknowledgement information down to the browser and establish a secure connection. Email applications are particularly dependent on the user agent to ensure that the encryption takes place securely. The client will be required to provide its key and this has to match up with the key that is on the server. In a way, a user agent prevents an impersonation attack on a web server as the client has to be unique and confirm their identity to the web server before any information can be passed.
Using the internet is more organized when there is a way to confirm and verify the identity of the parties that take part in the communication. Whenever a web browser is establishing a connection with the web server, it needs to use the user agent as a way of identifying itself. This way, a secure connection gets to be established and the web server will be able to send down secure copies of its resources. This includes web pages, emails and other useful information that has to be sent to the correct client otherwise it will get intercepted by hackers.